Data:
'''
Easiest reactions found, calculated (gas phase, electronic energies; reactants and products apart; closed-shell steps only; ±0.8 kcal/mol)

{"reactant": "C#C/C(Cl)=C\\C.CC1=C(C)C1=S", "reactions_kcal_mol": [{"product": "C#C[C@@]1(Cl)[C@@H](C)SC2=C(C)[C@]21C", "barrier": 28, "reaction_energy": -8, "type": "[4+2] cycloaddition"}, {"product": "C=C1C(C)=C1SC=C=C(Cl)CC", "barrier": 39, "reaction_energy": -4, "type": "addition"}]}
{"reactant": "N#CC1C=C1S.OC1=NN=CC1", "reactions_kcal_mol": [{"product": "N#C[C@@H]1[C@@H]2[C@@]1(S)[C@H]1C[C@]2(O)N=N1", "barrier": 13, "reaction_energy": -35, "type": "[4+2] cycloaddition"}, {"product": "N#C[C@@H]1C[C@@]1(S)N1N=CCC1=O", "barrier": 14, "reaction_energy": -57, "type": "addition"}, {"product": "N#C[C@@H]1[C@H](S)[C@H]1n1nccc1O", "barrier": 32, "reaction_energy": -55, "type": "addition"}]}
{"reactant": "C/C=C(\\OC(C)=O)C(C)C=N", "reactions_kcal_mol": [{"product": "C=CC(=O)C(C)C=N.CC=O", "barrier": 62, "reaction_energy": 27, "type": "loss of acetaldehyde"}, {"product": "C/C=C(\\O)C(C)C=N.C=C=O", "barrier": 73, "reaction_energy": 33, "type": "loss of ketene"}, {"product": "C#N.C/C=C(/CC)OC(C)=O", "barrier": 99, "reaction_energy": 9, "type": "loss of hydrogen cyanide"}]}
{"reactant": "N=C1NOCS1.N=CCN=N", "reactions_kcal_mol": [{"product": "N=CCN(N)NC1=NOCS1", "barrier": 25, "reaction_energy": -4, "type": "addition"}, {"product": "N=C/C=N/NNC1NOCS1", "barrier": 61, "reaction_energy": 2, "type": "addition"}]}


Easiest reactions found, calculated (electronic energies, gas phase; products apart; machine-learned potential, ±0.6 kcal/mol)

product, reaction energy, barrier (kcal/mol)

OC1=C(C(F)CF)CC1
F.O=C1CC/C1=C/CF	1.2	32.7  (loss of hydrogen fluoride)
C=C(O)C(=C)C(F)CF	-4.2	38.6  (ring opening)
F.OC1=C(/C=C/F)CC1	12.1	61.5  (loss of hydrogen fluoride)
C=C(F)C1=C(O)CC1.F	5.7	67.1  (loss of hydrogen fluoride)
O=C1CC[C@H]1[C@H](F)CF	-9.9	71.4
CCC(=C=O)C(F)CF	-8.8	77.2
CF.O=C1CC/C1=C/F	17.4	82.8  (loss of fluoromethane)


Calculated barriers (electronic energies, gas phase; relative to separate molecules; closed-shell steps only)

reaction, barrier (kJ/mol)
C[C@]12C[C@H](C1)C2=C=C=O>>C=CCC(C)=C=C=C=O,129 ± 2
C[C@]12C[C@H](C1)C2=C=C=O>>C=C(C)CC=C=C=C=O,142 ± 2
CC#CC(N)Br.O=N/C(Cl)=[NH+]\[O-]>>CC1=C([C@@H](N)Br)ON[C@@]1(Cl)N=O,73 ± 9
CCC(C)(ONC)P(C)O>>C.CCC1(C)O[NH+](C)P1[O-],295 ± 3
CCC(C)(ONC)P(C)O>>C=PO.CCC(C)ONC,395 ± 3
CC(N)(N=O)O/N=C/[SiH3]>>C/C(N)=N\OC([SiH3])N=O,163 ± 3
CC(N)(N=O)O/N=C/[SiH3]>>CC(N)(O)N=O.N#C[SiH3],200 ± 3
CC(N)(N=O)O/N=C/[SiH3]>>CC(=N)O/N=C/[SiH3].N=O,213 ± 3
CC(N)(N=O)O/N=C/[SiH3]>>CC(=N)N=O.O=NC[SiH3],219 ± 3
C[C@@H]1CC[C@@H]2O[C@]12C>>C=C1[C@H](C)CC[C@@H]1O,246 ± 1
C[C@@H]1CC[C@@H]2O[C@]12C>>C[C@@H]1CC=C[C@]1(C)O,267 ± 1
C[C@@H]1CC[C@@H]2O[C@]12C>>C[C@@H]1CCC(=O)[C@@H]1C,273 ± 8
C#CC#C.CC=C=C=CC>>C#CC1=C[C@@H](C)C#C[C@@H]1C,115 ± 2
'''

Task:
Write out the line before this that has "N#C[C@@H]1[C@@H]2[C@@]1(S)[C@H]1C[C@]2(O".

Answer:
{"reactant": "N#CC1C=C1S.OC1=NN=CC1", "reactions_kcal_mol": [{"product": "N#C[C@@H]1[C@@H]2[C@@]1(S)[C@H]1C[C@]2(O)N=N1", "barrier": 13, "reaction_energy": -35, "type": "[4+2] cycloaddition"}, {"product": "N#C[C@@H]1C[C@@]1(S)N1N=CCC1=O", "barrier": 14, "reaction_energy": -57, "type": "addition"}, {"product": "N#C[C@@H]1[C@H](S)[C@H]1n1nccc1O", "barrier": 32, "reaction_energy": -55, "type": "addition"}]}

The nation of minorities called Canada has been compared to a mosaic and a flower garden. And indeed this remarkable cosmopolitan society offers many rewards. Now the time has come to demonstrate the reality behind the rhetoric. And to prove that equality and fraternity really can exist…
There is tea from China, shortbread from Scotland, canned salsifis from Belgium. There is couscous from Morocco, taco pastry from Mexico, feta cheese from Greece. At the meat counter you find Polish, German and Italian sausages and beef butchered in the French fashion. Delicatessens like this flourish in all of the larger cities of Canada, and people of practically every racial origin under the sun come to choose among their multifarious goods.
Here the richness of Canada’s multicultural society gleams through among the colourfully-packaged foodstuffs from scores of nations. These crowded shelves are an unconscious celebration of all that Canada has gained by offering a home to people from around the world. Canada traditionally has been regarded in other nations as an essentially dull place of diligent but plodding inhabitants – grey figures on a grey landscape. There may have been some truth to this impression long ago; thanks to the zest infused into this country by millions of immigrants and their descendants over the years, it is anything but true now.
Contemporary Canadians, no matter what their mother tongue, are the beneficiaries of a world of cultural inspiration. More than they usually realize, they have incorporated the ways of other nations into their own way of life. This shows in their clothing, housing, furnishings, pastimes, cuisine, and attitudes. Nor have they partaken uniformly of the same influences; on the contrary, the range of choice is so broad and Canadian tastes so diffuse that it is often lamented that Canadians have no distinctive national culture of their own.
In a sense, though, this diffusion and amenability to the unfamiliar is the Canadian culture. The tradition of absorbing the best from various cultural sources goes to Canada’s roots. As a native Indian leader has pointed out, the original Canadians formed a multicultural and multilingual society long before the first white man ever came to the country. The upper part of North America was occupied by tribes as different from one another as Swedes are from Corsicans, with all the strains in between.
Despite the violence that marred relations between the Indians and whites in the early years of European settlement, the two groups went ahead and pooled their lore and artifacts. From the Indians the French-Canadians learned woodcraft and adopted snow-shoes, moccasins and canoes. While they brought alcohol and strange diseases to the Indians, the white men also brought iron pots and axes, woven fabrics and fire-arms. On balance, the intermingling of these contrasting peoples may have done more harm than good – but it did do some good nevertheless.
In later years the French and English forged alliances with Indian tribes as they battled for control of North America. When the war for Canada finally ended, the victorious “English” (many of whom were actually Gaelic-speaking Scots) joined in a marriage of convenience with the Indians and Canadiens to probe the wilderness and fight off invasions from the newly-created United States. An interchange of crafts and customs ensued between French- and English-speaking Canadians in their common interests. Yet they stayed identifiably different, as they are to this day.
The perpetuation of separate French and English identities in defiance of historic animosities formed the foundation of the great Canadian modus vivendi. The principle that citizens of different national origins should maintain their own ways of life without detracting from their rights was enshrined in Canadian political philosophy even before the Canadian nation was born. Following the first discussions in 1864 among the British North American colonies on the founding of the Dominion of Canada, one of the Fathers of Confederation, Hector Langevin, explained:
“In Parliament there will be no question of race, nationality, religion or locality … The basis of action adopted by the delegates to the Quebec Conference in preparing the resolutions was to do justice to all – justice to all religions, to all nationalities, and to all interests.”
The respect for national and religious identities smoothed the way for the settlement of large numbers of Scottish, Irish, German, Ukrainian, Polish and Scandinavian immigrants to Canada in the nineteenth and early twentieth centuries. While William Howard Taft, President of the United States from 1909 to 1913, would boast, “We have taken millions of foreigners into our civilization, but we have amalgamated them all, we have made them all Americans”, there was little taste for such thorough-going assimilation here. “We have bred a type,” Taft jubilated; for a variety of reasons, none wholly unselfish, there was no great interest in breeding a typical Canadian. Instead, Taft’s contemporary head of government, Sir Wilfrid Laurier, echoed a popular sentiment when he compared Canada to a gothic cathedral made of marble, oak and granite. “This is the image I would like Canada to become,” he declared. “For here I want the marble to remain the marble; the granite to remain the granite; the oak to remain the oak; and out of all these elements I would build a nation great among the nations of the world.”
But if politicians may build nations, they are only upheld by the will of ordinary citizens. Had the people of Canada allowed their cultural and religious differences to split them into hostile factions, Laurier’s cathedral would have collapsed in ruins. That people did not do so in Canada’s pioneering days, when racial discrimination was rife elsewhere, seems partly due to the exigencies of the land and its climate. In a situation where one’s survival might well depend on the aid of a neighbour regardless of his race or religion, it was prudent at least to keep one’s prejudices to oneself.
It is difficult to hate for no good reason a man who shares a mid-day meal with you after you have both put in a hard morning’s work
Conditions in the primarily agrarian Canada to which more than 3 million immigrants came between the mid-1890s and World War I often threw members of different national groups unexpectedly together. “Now the Ukrainians were used to the cold and knew how to build good houses, but we didn’t,” one of the first Black American settlers in northern Alberta recalled recently. “They had a way of plastering their houses with something they mixed out of clay and dirt and other things and could plaster up a house just as nice as stucco. Sometimes the coloured folks would hire the Ukrainians to help with their homes.”
Through contact of this kind, the innate barriers of suspicion among racial groups were breached. “Ignorance alone makes monsters and bugbears,” wrote William Hazlitt; “our actual acquaintances are very commonplace people.” It is difficult to hate for no good reason a man who shares a mid-day meal with you after you have both put in a hard morning’s work. In an age of intolerance, Canadians came to practise the paradoxical brand of selective tolerance typified by Jonathan Swift’s statement: “Principally I hate and detest that animal called man; although I heartily love John, Peter, Thomas and so forth.” There was still much intolerance; yet it is evident there was sufficient plain human goodwill to permit a multicultural society to germinate.
Its growth over the decades since has not been without its difficulties and set-backs. Yet again, at least a sufficiency of tolerance has prevailed. As more and more people from more and more countries streamed in looking for a new life in the years following World War II, a spirit of casual generosity overrode intergroup bickering, racial prejudice and recurring complaints that immigrants were taking away jobs from Canadians. As a result, well over 4 million newcomers from approximately 100 nations and colonies have settled in Canada in a general atmosphere of goodwill since 1945.
This mass influx of people from so many different lands has wrought striking changes in Canadian life, mainly for the better. The economy and the arts and sciences have been strengthened greatly by the contributions of “new Canadians” from far and wide. They have brought the world to Canada and brought Canada into the world by adding a cosmopolitan dimension to the outlook of their native-born compatriots. They have made the Canadian scene immeasurably brighter as well.
Can such a loosely-knit patchwork of ethnic groups have a common cause?
The cumulative effect of immigration in the twentieth century has been to turn Canada into a nation of minorities. At the beginning of the century people of British origin made up about 57 per cent of the population – although it should be noted that this group was a composite of English, Scottish, American, Irish and Welsh. The 1971 Census showed that, even when all these disparate Anglo-Saxons and Celts of different religions and tenure in Canada were classed as a single racial entity, they comprised less than 45 per cent of the population. People of French origin made up the second largest group at 28.7 per cent; the rest originated in all parts of the world.
This new demographic pattern has presented a challenge to Canadians in their quest for unity. Can such a loosely-knit patchwork of ethnic groups ever hold together in a common cause? Few nations in the world have no homogeneous majority or pervasive national culture. Canada is unusual in having two official languages, English and French. All this makes the nation vulnerable to the forces of parochialism and divisiveness. Thus when in 1971 Canada was officially declared a “multicultural society within a bilingual framework”, Canadians entered into an experiment in human relations which tests the goodwill of them all.
There can be no turning back to the homogeneity of the American-style “melting pot”. The desire among cultural groups to assert their distinctive identities has only grown stronger in recent years. As a result, Canadians are now at the point where they must come to terms with their nation’s multicultural character if it is to survive as a cohesive working democracy. That great student of democracy, Lord Acton, wrote in 1836, “A State which is incompetent to satisfy different races condemns itself; a State which does not include them is destitute of the chief basis of self-government.” How aptly these words apply to the case of Canada today.
The policy of official multiculturalism will only succeed if there is a full awareness of its inherent dangers. One of these has been pointed out forcefully by spokesmen for French Canada: that multiculturalism might be employed as a trojan horse to promote the English language and English-Canadian culture, thereby threatening the status of French-Canadians as one of Canada’s founding peoples, and the survival of the French-Canadian way of life. Another is that the policy might lock ethnic citizens in their existing social and economic positions, reserving the top of the heap for its traditional occupants, who are mostly of British origin. Yet another is that multiculturalism might be exploited for partisan ends, pitting one group against another for the sake of political power.
Canadians, of all people, should appreciate the value of tolerance
Perhaps the greatest danger of all is that the multicultural policy could be distorted to further the evils it is designed to eliminate. Rosemary Brown, a former British Columbia cabinet minister of West Indian birth, has warned: “Multiculturalism should not, and must not, be a situation where ethnic groups maintain their cultural identity because they are alienated, isolated, oppressed, ostracized, categorized or manipulated on account of a particular cultural background.”
In these demanding new circumstances it would be self-defeating to pretend, as in the past, that intolerance is an insignificant factor in Canadian society. Racial violence lately has reared its truly ugly head in Canadian cities which contain large numbers of non-white people. While overt racial conflicts make headlines, there is ample evidence that covert racial discrimination is practised in Canada daily. Certainly intolerance on both sides has envenomed the national debate over bilingualism and the political future of Quebec.
Yet Canadians, of all people, should appreciate the value of tolerance. Their history and their surroundings should teach them how little it costs in relation to its rewards. The tolerance of ethnic diversity in Canada has led indirectly to a tolerance of eccentricities and alternative lifestyles – of “doing your own thing”, as the current expression has it. A society which tolerates a diversity of cultures is also capable of tolerating a diversity of opinion, and so it does in Canada.
It is instructive to consider the elements of intolerance run wild
The consequences of a break-down of tolerance are all too obvious. Watching the news from other parts of the world, Canadians must find that they are a fortunate few. Northern Ireland and Lebanon provide the most recent and conspicuous, but not the only, examples of what happens to people when intolerance predominates. Many present-day Canadians know the oppression and terror of intolerance first-hand, having fled from it elsewhere. And lest we forget, more than a million Canadians served – and almost 50,000 died – in a war to eradicate the unspeakable racialist scourge of Nazism not so long ago. In this context it is instructive to consider the elements of intolerance run wild: jealousy, suspicion, cruelty, ignorance, vindictiveness, and a contempt for the dignity of one’s fellow human beings.
Intolerance, then, is an amalgam of the worst of human emotions. It should be beneath civilized people; but civilization is a fragile state, as the periodic plunges by mankind into barbarism still prove. Let no one be deluded that civilization is inviolate in Canada. Our national woodwork has at least its share of bigots, bullies and related rabble ever-alert for an opportunity to come crawling out.
Politicians may erect elaborate institutional structures to support the spirit of multicultural tolerance, but again it is up to ordinary citizens to uphold it. Government-sponsored folk festivals and ethnic conferences are worth little if they do not advance the mass public understanding needed to sustain the multicultural ideal.
Up to now, Canada has been a nation in which everyone is considered equal, but some are more equal than others. For many years the picture of Canadian democracy presented by governments and educational institutions was something like the picture of Dorian Gray – not to be examined too closely for fear of being confronted with the unsightly facts underlying the face shown to the world. Canadians of the dominant Anglo-Celtic group congratulated themselves for their tolerance while they expected members of other ethnic groups to be good sports and keep in their subordinate places. The door was opened no more than a crack to non-white immigration until only a few years ago. The false face has since melted in the heat of democratic dissent, and now real injustices must be corrected in a spirit of real tolerance. If not, the multicultural society could one day turn into a cockpit for multicultural strife.
So the time has come to replace rhetoric with reality. It must be made manifest that the remarkable multicultural community which has grown up in Canada is not a political mirage; that it really does offer the best hope of equality for all concerned. To achieve this, individual Canadians must show that they are capable of rising above the antagonistic tribalism which has always blighted the human condition. They must prove the unlikely proposition that there can be unity in diversity. In so doing, they may also prove that there are such things as enlightenment and human progress left in this world.
The New Look
With this edition we introduce a modernized version of the Monthly Letter, featuring somewhat briefer essays and a new typographical design aimed at easier reading. While this is a departure from former practice, we intend to maintain the traditional high standard of commentary on a wide range of subjects which has won the esteem of people the world over. We trust that the Monthly Letter will prove to be as useful and enjoyable to readers in the future as it has been in the past.